Donald Trump’s overt racism has increased a problem the Republican Party has sought to disguise since Barack Obama was first elected in 2008, the obvious racism of the GOP.
Republican leaders want African-Americans to vote for their candidates, but their candidates’ loyalty and service is promised exclusively to further enrich the fat cats so as to secure the contributions necessary to run GOP political campaigns. This is one of the many reasons Republican politicians ignore or completely deny the existence of issues specifically impacting African-Americans and other minorities.
So, what can the GOP do to create poor and middle income, uneducated, black right-wingers eager to vote against their own best economic interests? First, they must determine why the poor and middle income, uneducated white right-wingers consistently vote against their own best economic interests. Why, indeed?
Well, the Republicans constantly remind the poor and middle income, uneducated (and some educated) white right-wingers of Reagan’s wisdom concerning those Americans living in poverty. Conservatives regularly cite what the believe to be Reagan’s “wisdom”, that the poor are lazy and stupid, have too many children (usually out of wedlock), and cheat the poor, uneducated white right-wingers out of their hard earned money so as “welfare queens” they can live in luxury.
Of course, it is generally understood by the poor, uneducated, white right-wingers that all of these “welfare queens” are African-Americans. Even though many of the poor, uneducated white right-wingers also depend on social programs, they hate the lazy blacks and vote GOP because it’s well known that Republicans candidates will purge these “lazy blacks” from the welfare rolls and make them go to work.
However, since the majority of Reagan’s “welfare queens” are poor, uneducated white right-wingers, the “lazy black welfare queen” scam won’t work to woo African-American voters to the GOP. This is particularly true in states with Republican legislatures and governors that have passed legislation disguised as laws to prevent “voter fraud”, but are actually designed to make it difficult to impossible for poor blacks to vote.
With the many other actions by the GOP that expose their open contempt for all poor people (remember Romney’s 47% remark), how can the RNC convince poor blacks to become as eager as poor whites to vote Republican. Obviously justifying the right wing racism cultivated by the GOP for decades won’t work on blacks. So, what to do, what to do?
Promise to create jobs? That always fools the poor, uneducated white right-wingers. But the past four decades prove Republican policies and tax cuts have provided billions of dollars to pay corporations to move factories and jobs OUT of the United States. No, only the poor, and middle income, uneducated white right-wingers keep falling for that “job creation” scam.
Wait, promise the poor, uneducated blacks better schools. That will make them like and vote for Republican candidates. No, that won’t work. Education is the first place Republicans cut funding to provide tax cuts for the very rich.
It seems courting the African-American vote is going to require, no, demand a tremendous change in the Republican Party. What to do, what to do?
If the needed changes to court the minority vote are accomplished by Republican leaders, the poor and middle income, uneducated white right wing voters will abandon the GOP in droves. Again, what to do, what to do? With Trump’s success as a racist we know the Republican Party has the majority of the the poor and middle income, uneducated white right-wing vote sewn up. Can’t rock that boat.
Can’t do anything to risk pi**ing off the super-rich political contributors either.
It’s quite apparent the Republican Party leaders know their party must change to appeal to the minority voters, including African-Americans. It’s also quite apparent they’ve known this since 2008 (probably long before).
But to remain the Grand Old Party, they must remain true to their traditional agenda, and we know what those results will be. More wealth for the one percent, more wage stagnation for working people, more tax cut for the super-rich, more poverty, more income inequality, more needless wars, and MORE death and debt. Most of all we will hear more of the poor and middle income, uneducated white right-wingers blaming minorities (especially African-Americans), liberals, the Democrats, Obama, Clinton(s), Carter, FDR, and others for the mess that’s been created by the GOP and their welfare for the fat cats.
In addition to their usual conservative nonsense, fairy tales, and denial, the right-wingers’ responses to this OP will prove the last sentence of the above paragraph true beyond a doubt. Watch and see.
Republican leaders want African-Americans to vote for their candidates, but their candidates’ loyalty and service is promised exclusively to further enrich the fat cats so as to secure the contributions necessary to run GOP political campaigns. This is one of the many reasons Republican politicians ignore or completely deny the existence of issues specifically impacting African-Americans and other minorities.
So, what can the GOP do to create poor and middle income, uneducated, black right-wingers eager to vote against their own best economic interests? First, they must determine why the poor and middle income, uneducated white right-wingers consistently vote against their own best economic interests. Why, indeed?
The text is interrupted here by a table of results:
~~~
Computed reactions, easiest found (gas phase, electronic energies; reactants and products apart; closed-shell steps only)

reactant: COCCC(C)C
product: C=CC(C)C.CO
barrier: 302 ± 1 kJ/mol
reaction energy: 69 ± 1 kJ/mol

reactant: COCCC(C)C
product: C=O.CCC(C)C
barrier: 369 ± 1 kJ/mol
reaction energy: 38 ± 1 kJ/mol

reactant: C=C(Cl)[Si](C)(C)C
product: C=C(C)[Si](C)(C)Cl
barrier: 251 ± 2 kJ/mol
reaction energy: -125 ± 2 kJ/mol

reactant: C=C(Cl)[Si](C)(C)C
product: C#C[Si](C)(C)C.Cl
barrier: 261 ± 2 kJ/mol
reaction energy: 100 ± 2 kJ/mol

reactant: C=C(Cl)[Si](C)(C)C
product: C=CCl.C=[Si](C)C
barrier: 383 ± 2 kJ/mol
reaction energy: 237 ± 2 kJ/mol

reactant: C=C(Cl)[Si](C)(C)C
product: C.C[Si]1(C)C=C1Cl
barrier: 410 ± 2 kJ/mol
reaction energy: 180 ± 2 kJ/mol

reactant: CN[C@@](N)(C[C@H](C)O)OC
product: CN/C(N)=C/C(C)O.CO
barrier: 193 ± 3 kJ/mol
reaction energy: 71 ± 3 kJ/mol

reactant: CN[C@@](N)(C[C@H](C)O)OC
product: C/N=C(/CC(C)O)OC.N
barrier: 254 ± 3 kJ/mol
reaction energy: 36 ± 3 kJ/mol

reactant: CN[C@@](N)(C[C@H](C)O)OC
product: CC(O)CC(N)=O.CNC
barrier: 280 ± 3 kJ/mol
reaction energy: -37 ± 3 kJ/mol

reactant: CN[C@@](N)(C[C@H](C)O)OC
product: CN.CNC(=O)CC(C)O
barrier: 301 ± 3 kJ/mol
reaction energy: -43 ± 3 kJ/mol

reactant: CN[C@@](N)(C[C@H](C)O)OC
product: C.CNC(N)(CC=O)OC
barrier: 402 ± 3 kJ/mol
reaction energy: 60 ± 3 kJ/mol

reactant: CN[C@@](N)(C[C@H](C)O)OC
product: CC=O.CNC(C)(N)OC
barrier: 412 ± 3 kJ/mol
reaction energy: 58 ± 3 kJ/mol

reactant: C[C@@]1(CCl)C[C@@H](F)[C@H](Br)C1
product: Br.C[C@]1(CCl)C=C[C@H](F)C1
barrier: 231 ± 3 kJ/mol
reaction energy: 85 ± 3 kJ/mol

reactant: C[C@@]1(CCl)C[C@@H](F)[C@H](Br)C1
product: CC1(CCl)CC=C(Br)C1.F
barrier: 265 ± 3 kJ/mol
reaction energy: 57 ± 3 kJ/mol

reactant: C[C@@]1(CCl)C[C@@H](F)[C@H](Br)C1
product: C[C@@]1(CCl)C=C[C@H](Br)C1.F
barrier: 267 ± 3 kJ/mol
reaction energy: 51 ± 3 kJ/mol

reactant: C[C@@]1(CCl)C[C@@H](F)[C@H](Br)C1
product: ClC[C@]12C[C@@H](Br)[C@H](C1)C2.F
barrier: 383 ± 3 kJ/mol
reaction energy: 96 ± 3 kJ/mol

reactant: C[C@@]1(CCl)C[C@@H](F)[C@H](Br)C1
product: CC(/C=C/Br)(CCl)CCF
barrier: 398 ± 9 kJ/mol
reaction energy: 97 ± 3 kJ/mol

reactant: C/C(=C/CC=O)OCO
product: C=O.CC(=O)CCC=O
barrier: 149 ± 2 kJ/mol
reaction energy: 15 ± 2 kJ/mol

reactant: C/C(=C/CC=O)OCO
product: C/C(O)=C/CC=O.C=O
barrier: 209 ± 2 kJ/mol
reaction energy: 59 ± 2 kJ/mol

reactant: C/C(=C/CC=O)OCO
product: C=O.CC(=O)/C=C\CO
barrier: 252 ± 2 kJ/mol
reaction energy: 67 ± 2 kJ/mol

reactant: C/C(=C/CC=O)OCO
product: C/C(=C/C=C/O)OCO
barrier: 297 ± 2 kJ/mol
reaction energy: 35 ± 2 kJ/mol

reactant: S=C(Br)[C@@]12N[C@@H]1O2
product: N=C(C=O)C(=S)Br
barrier: 22 ± 2 kJ/mol
reaction energy: -267 ± 2 kJ/mol

reactant: S=C(Br)[C@@]12N[C@@H]1O2
product: N=CC(=O)C(=S)Br
barrier: 29 ± 2 kJ/mol
reaction energy: -265 ± 2 kJ/mol

reactant: C=NC(=S)C(C)(N)CC
product: C=C(N)CC.CN=C=S
barrier: 171 ± 3 kJ/mol
reaction energy: 19 ± 3 kJ/mol

reactant: C=NC(=S)C(C)(N)CC
product: C/C=C(/C)N.CN=C=S
barrier: 204 ± 3 kJ/mol
reaction energy: 14 ± 3 kJ/mol

reactant: C=NC(=S)C(C)(N)CC
product: C#N.CCC(C)(N)C=S
barrier: 333 ± 3 kJ/mol
reaction energy: 48 ± 3 kJ/mol

reactant: C=NC(=S)C(C)(N)CC
product: C=NC(=S)C(C)=N.CC
barrier: 425 ± 3 kJ/mol
reaction energy: 72 ± 3 kJ/mol

reactant: C[C@@]12CCC(=S)N[C@@H]1C2
product: C[C@@]12CCC(S)=N[C@@H]1C2
barrier: 150 ± 3 kJ/mol
reaction energy: 39 ± 3 kJ/mol

reactant: C[C@@]12CCC(=S)N[C@@H]1C2
product: CC1=C(C)NC(=S)CC1
barrier: 281 ± 3 kJ/mol
~~~
Well, the Republicans constantly remind the poor and middle income, uneducated (and some educated) white right-wingers of Reagan’s wisdom concerning those Americans living in poverty. Conservatives regularly cite what the believe to be Reagan’s “wisdom”, that the poor are lazy and stupid, have too many children (usually out of wedlock), and cheat the poor, uneducated white right-wingers out of their hard earned money so as “welfare queens” they can live in luxury.
Calculated reactions (electronic energies, gas phase; products apart)

N=C=[C:3]1C=[CH:2]CC(=[CH2:1])[O:4]1>>N=C=[C:3]=C[CH:2]1CC(=[O:4])[CH2:1]1
broken C3–O4; formed C1–C2
energy change 12 ± 1 kcal/mol   barrier 51 ± 2 kcal/mol

C=C1OC(=[C:2]=N)C=C[CH2:1]1>>C=C1OC([CH:2]=N)=CC=[CH:1]1
broken C1–H3; formed C2–H3
energy change -25 ± 1 kcal/mol   barrier 58 ± 1 kcal/mol

C=C1CC=C[C:1](=[C:2]=[NH:3])O1>>C=C1CC=C[C:1]2(O1)[CH:2]=[N:3]2
broken N3–H4; formed C1–N3, C2–H4
energy change 9 ± 1 kcal/mol   barrier 58 ± 1 kcal/mol

N=[C:4]=[C:3]1C=CC[C:2](=[CH2:1])O1>>N=[C:4]1[CH2:1][C@@:2]23CC=C[C@:3]21O3
formed C1–C4, C2–C3
energy change 14 ± 1 kcal/mol   barrier 70 ± 2 kcal/mol

C=C1C[CH:1]=CC(=C=[NH:2])O1>>C=C1C[CH2:1]C=C(C#[N:2])O1
broken N2–H3; formed C1–H3
energy change -30 ± 1 kcal/mol   barrier 72 ± 1 kcal/mol

N=C=C1C=C[CH2:3][C:2](=[CH2:1])O1>>N=C=C1C=C[C@@H:3]2[CH2:1][C@@H:2]2O1
broken C3–H4; formed C1–C3, C2–H4
energy change 12 ± 1 kcal/mol   barrier 72 ± 2 kcal/mol


C1[N:2]([NH2:1])[O:5][CH:3]1[Cl:4]>>C([N:2]=[NH:1])[CH:3]=[O:5].[ClH:4]
broken N1–H6, N2–O5, C3–Cl4; formed Cl4–H6
energy change -24 ± 1 kcal/mol   barrier 7 ± 1 kcal/mol

N[N:1]1[CH2:2][CH:3](Cl)[O:4]1>>Cl[CH:3]=[O:4].N[N:1]=[CH2:2]
broken N1–O4, C2–C3
energy change -28 ± 1 kcal/mol   barrier 15 ± 1 kcal/mol


CC(/C(C)=[CH:2]\[BH:3]C)=[CH2:1]>>CC1=C(C)[CH2:2][B:3](C)[CH2:1]1
broken B3–H4; formed C1–B3, C2–H4
energy change -24 ± 1 kcal/mol   barrier 13 ± 1 kcal/mol


Loss of acetaldehyde: 6 computed examples (gas phase, electronic energies; products apart; closed-shell steps only; ±0.03 eV)

(barrier, reaction energy; eV)
- C/N=C/OCNC(C)O → C/N=C/OCN.CC=O: 1.87, 0.57
- COCNSC(C)O → CC=O.COCNS: 2.26, 0.66
- C[C@H](O)CC1=C(F)[C@@H](S)CP1 → C=C1PC[C@H](S)[C@@H]1F.CC=O: 2.37, 0.83
- CC/N=C(/C(=O)Cl)C(C)O → CC=O.CCN=C=C(O)Cl: 2.60, 2.05
- CC(O)C1(F)CC1 → CC=O.FC1CC1: 3.93, 0.78
- C=C([C@H](C)O)[C@@](C)(S)OC → C=CC(C)(S)OC.CC=O: 3.95, 0.60


Lowest calculated barriers found (gas phase, electronic energies; products apart; closed-shell steps only; from a machine-learned potential)

From CC(=O)/C=C(/[O-])CCC(C)=O
- CC(=O)C/C=C(\[O-])CC(C)=O: barrier 74 ± 1 kcal/mol   ΔE +13 ± 1 kcal/mol


From CC/C(NC)=C(\C)O
- C.CCC(=N)C(C)=O: barrier 67 ± 2 kcal/mol   ΔE -2 ± 1 kcal/mol
- C.CCC(=C=O)NC: barrier 96 ± 1 kcal/mol   ΔE +24 ± 1 kcal/mol
-- end --
Of course, it is generally understood by the poor, uneducated, white right-wingers that all of these “welfare queens” are African-Americans. Even though many of the poor, uneducated white right-wingers also depend on social programs, they hate the lazy blacks and vote GOP because it’s well known that Republicans candidates will purge these “lazy blacks” from the welfare rolls and make them go to work.
However, since the majority of Reagan’s “welfare queens” are poor, uneducated white right-wingers, the “lazy black welfare queen” scam won’t work to woo African-American voters to the GOP. This is particularly true in states with Republican legislatures and governors that have passed legislation disguised as laws to prevent “voter fraud”, but are actually designed to make it difficult to impossible for poor blacks to vote.
With the many other actions by the GOP that expose their open contempt for all poor people (remember Romney’s 47% remark), how can the RNC convince poor blacks to become as eager as poor whites to vote Republican. Obviously justifying the right wing racism cultivated by the GOP for decades won’t work on blacks. So, what to do, what to do?
Promise to create jobs? That always fools the poor, uneducated white right-wingers. But the past four decades prove Republican policies and tax cuts have provided billions of dollars to pay corporations to move factories and jobs OUT of the United States. No, only the poor, and middle income, uneducated white right-wingers keep falling for that “job creation” scam.
Wait, promise the poor, uneducated blacks better schools. That will make them like and vote for Republican candidates. No, that won’t work. Education is the first place Republicans cut funding to provide tax cuts for the very rich.
It seems courting the African-American vote is going to require, no, demand a tremendous change in the Republican Party. What to do, what to do?
If the needed changes to court the minority vote are accomplished by Republican leaders, the poor and middle income, uneducated white right wing voters will abandon the GOP in droves. Again, what to do, what to do? With Trump’s success as a racist we know the Republican Party has the majority of the the poor and middle income, uneducated white right-wing vote sewn up. Can’t rock that boat.
Can’t do anything to risk pi**ing off the super-rich political contributors either.
It’s quite apparent the Republican Party leaders know their party must change to appeal to the minority voters, including African-Americans. It’s also quite apparent they’ve known this since 2008 (probably long before).
But to remain the Grand Old Party, they must remain true to their traditional agenda, and we know what those results will be. More wealth for the one percent, more wage stagnation for working people, more tax cut for the super-rich, more poverty, more income inequality, more needless wars, and MORE death and debt. Most of all we will hear more of the poor and middle income, uneducated white right-wingers blaming minorities (especially African-Americans), liberals, the Democrats, Obama, Clinton(s), Carter, FDR, and others for the mess that’s been created by the GOP and their welfare for the fat cats.
In addition to their usual conservative nonsense, fairy tales, and denial, the right-wingers’ responses to this OP will prove the last sentence of the above paragraph true beyond a doubt. Watch and see.